Looking for Abortion Truth in Big Media

Image: Bill Kerr, Flickr, License CC 2.0 As a general rule, I don’t think conservatives should constantly harp about the bias of mainstream news. That’s not because I think the bias isn’t there (it absolutely is, as anyone who watches 1 hour of...

The Phantom Females of Ashley Madison

I wasn’t planning to write about the Ashley Madison hack. For one thing, the story is its own proverb: Secrets have a way of spilling. For another, it’s difficult to find a moral angle on the story that doesn’t make me either sympathethic to...

Nelson: Supreme Court rule will affect marriage

Glasgow Daily Times, August 21, 2015 publication Richard Nelson, founder and executive director of the Commonwealth Policy Center, told the group of people who came Thursday evening to hear him at Immanuel Baptist Church that our culture is in a moral freefall and in...

Mobile Gambling

Just as the growth of internet gambling has grown through fantasy sports gambling, so also mobile gambling has grown.  Technically the UGEIA of 2006 prohibits such gambling, but the Attorney General’s Office has chosen not to enforce the law, so mobile...

I Protested Planned Parenthood

twitter.com/seanperron I asked my friend Sean Perron to write about Saturday’s Planned Parenthood protest. Sean works for the Association of Certified Biblical Counselors. He blogs atUnspoken.  By Sean Perron Friday night my wife and I shook up the car...

Just A Click Away

There are not many things that a person cannot do these days through the internet. Bills can be paid, jobs can be applied for, and groceries can even be bought without ever leaving the comforts of home. Kentucky Secretary of State Alison Grendel Grimes would like to...

Clear Violation

In 2007, former Kentucky attorney general and current Speaker of the House Greg Stumbo filed a suit against former Governor Ernie Fletcher over a “clear violation” of the law. The violation? The state's public university boards were becoming too...

At Planned Parenthood, Beating Hearts Are Stopped

The newest video from the Center for Medical Progress is a horror beyond a nightmare. Holly O’Donnell, an ex-”procurement technician” who worked to “harvest” fetal parts for Planned Parenthood, testifies that she witnessed nearly-intact...

Religious Freedom for All

More than two years ago, the Bowling Green Daily News ran a story about the growing Muslim population in their city. Arriving from over 23 countries around the world, Bowling Green has one of the highest populations of Muslim refugees in the state. According to the...

Is There Room in the Commonwealth for Conscience?

“Conscience is the most sacred of all property,” said our fourth president James Madison. This proposition by the architect of the U.S. Constitution was cast aside by Federal District Judge David Bunning and dismissed by a Lexington Herald-Leader editorial...

The Time Is Now

Sometimes not doing the right thing can be just as telling as doing what should be done. The United States Senate's recent inability to pass legislation which would have barred all federal funding of Planned Parenthood has to be viewed as failure of monumental...

Changing The Game

It is difficult to win a game if the rules keep changing, and that would appear to be the scenario now facing Kentucky's once-thriving coal industry. In a new plan released by the U.S. Environmental Protection Agency, Kentucky is now expected to reduce carbon...

Tinder Mercies Or, How Porn Destroyed Sex

“Online Romance” by Don Hankins, Flickr, Licensed under CC 2.0 You’ve probably already seen the Vanity Fair piece on how the dating/hookup app Tinder is changing “mating rituals” for young Americans. The article is harsh...

Three Cheers for the Homeschoolers

Photo: By Regstuff, Wikimedia Commons, Licensed under CC 3.0 When you hear the word “homeschool,” what do you think? Do you think of underground bunkers filled with fringe evangelical families trying avoid any infecting contact with the outside world?...

I Don’t Know if I’m Pro-Choice Anymore

Photo: Christine Szeto, Flickr, licensed under CC 2.0 Your must read of the day is by Ruben Navarrette Jr. at The Daily Beast . His confession: Being pro-choice in the face of the Planned Parenthood videos  is “getting harder to...

Let the Cameras Roll

Remember those old hidden camera commercials where the caffeinated coffee was switched out for the decaf? Or how about old episodes of Candid Camera? On a more serious note, who hasn't watched a hidden camera report on 20/20 or Dateline? Apparently, if hidden...

Planned Parenthood and the Morality of a Budget

This week, the Center for Medical Progress released their fifth secretly recorded video, uncovering further the ghastly nature of a business underwritten by the American people to the tune of $500 million dollars a year. The hopes of exposing atrocities and shaking up...

Press Release: Time to Defund Planned Parenthood

FOR IMMEDIATE RELEASE State of Kentucky Should Sever Ties with Planned Parenthood DATE: August 4, 2015 CONTACT: Richard Nelson PHONE: (270) 271-2713 Cadiz, KY—The Planned Parenthood scandal involving marketing and selling the human remains of unborn babies is...

KY House GOP Denounces Planned Parenthood Funding

FOR IMMEDIATE RELEASE Statement Regarding Use of Public Funds for Planned Parenthood Programs in Kentucky FRANKFORT, Ky. (August 3, 2015) – “Last week, after repeated requests for information, a high-ranking official with the Kentucky Cabinet for Health...

Count the lines further down that hold "SiH3"?

<<<
Calculated relative energies of isomers, kcal/mol (electronic energies, gas phase; best shapes found; ±0.6 kcal/mol)

CS(=O)(=O)C/C(C=O)=C\O  0.0
CS(=O)(=O)CC(C=O)C=O  3.9
C=S1(=O)CC(C=O)C(O)O1  42.3
CS1(=O)=CC(C=O)C(O)O1  46.2
CS(=O)(O)=CC(C=O)C=O  46.8

---

CC#CC1CO[SiH2]C1  0.0
CC1=CC(C=O)C[SiH2]1  0.3
Cc1cc(C[SiH3])co1  1.8
CC(=C=CC[SiH3])C=O  30.4
CC#CC(C=O)C[SiH3]  36.0
CC1=C=C(C[SiH3])CO1  62.2
>>>

4